Data:
~~~
[1,3] hydrogen shift: 6 computed examples (gas phase, no zero-point energy; closed-shell steps only; from a machine-learned potential, ±0.6 kcal/mol)

(barrier; kcal/mol)
C=C/C=N\C(S)C(Cl)=C=O | C=C/C=[NH+]\C([S-])C(Cl)=C=O | 31.7
COCC(C)(C)/C=C/S | COCC(C)(C)CC=S | 59.1
C=C1NCSCC1=O | CC1=NCSCC1=O | 59.2
S/C=C/C1=CNOC1 | S=CCC1=CNOC1 | 59.7
O=C(O)CC1=NCCO1 | O=C(O)/C=C1\NCCO1 | 63.9
CC=C=C/C(C=O)=C\O | C=C/C=C\C(C=O)=C/O | 71.3

-----

Computed reactant, transition state and product (gas phase, electronic energies; ±0.7 kcal/mol)

C=C1C(F)NCSN1C → C/N=C(\C)C(F)NC=S

Start (Å)
C -0.3 1.7 -0.9
C -0.1 0.4 -0.7
C 1.2 -0.3 -1.1
F 1.9 0.6 -1.9
N 2.0 -0.7 0.0
C 1.2 -0.9 1.2
S -0.4 -1.7 0.9
N -1.0 -0.5 -0.1
C -2.2 0.1 0.5
H -1.2 2.2 -0.6
H 0.4 2.3 -1.4
H 0.9 -1.1 -1.8
H 2.5 -1.5 -0.2
H 1.0 0.1 1.7
H 1.8 -1.5 1.9
H -2.8 0.6 -0.3
H -1.9 0.9 1.3
H -2.8 -0.6 1.0

Saddle point (Å), 51 kcal/mol above the start
C 0.1 1.5 -0.0
C -0.2 0.3 -0.7
C 1.1 -0.4 -1.2
F 1.8 0.4 -2.1
N 1.9 -0.7 -0.1
C 1.2 -0.6 1.2
S -0.1 -1.7 1.4
N -1.2 -0.5 -0.6
C -2.4 0.1 -0.0
H -0.7 2.0 0.5
H 1.0 2.0 -0.3
H 0.8 -1.3 -1.8
H 2.3 -1.6 -0.2
H 0.7 0.5 1.1
H 1.8 -0.4 2.1
H -3.0 0.7 -0.8
H -2.2 0.7 0.9
H -3.0 -0.8 0.3

Product (Å), -14 kcal/mol from the start
C 0.1 1.4 0.4
C -0.3 0.2 -0.4
C 0.9 -0.7 -0.8
F 1.6 -0.1 -1.9
N 1.9 -0.9 0.2
C 1.7 -1.5 1.3
S 0.4 -2.2 1.8
N -1.4 -0.2 -0.9
C -2.6 0.6 -0.7
H -0.7 2.1 0.4
H 1.0 1.9 -0.0
H 0.5 -1.7 -1.1
H 2.8 -0.5 -0.0
H 0.3 1.1 1.4
H 2.6 -1.6 1.9
H -2.9 1.0 -1.7
H -2.5 1.4 0.0
H -3.4 -0.1 -0.4

Bond lengths, start to saddle to product (Å; atoms in order): C6-H14 1.09, 1.25, 2.97; S7-N8 1.72, 2.67, 3.85; C1-H14 3.33, 1.54, 1.09


NN1CCCC1(S)C#CF → C#CF.NN1CCCC1=S

Start (Å)
N -2.2 0.2 0.3
N -0.8 0.7 0.2
C -0.4 1.0 -1.1
C 1.1 1.2 -1.0
C 1.5 0.6 0.4
C 0.2 -0.2 0.8
S 0.1 -0.3 2.6
C 0.2 -1.5 0.2
C 0.1 -2.6 -0.3
F 0.0 -3.8 -0.9
H -2.5 0.3 1.2
H -2.2 -0.8 0.0
H -0.7 0.1 -1.8
H -1.0 1.8 -1.5
H 1.6 0.6 -1.8
H 1.4 2.2 -1.1
H 1.6 1.4 1.1
H 2.3 -0.0 0.4
H -0.7 -1.3 2.7

Saddle point (Å), 49 kcal/mol above the start
N -2.1 0.3 0.3
N -0.8 0.7 0.2
C -0.4 1.0 -1.2
C 1.1 1.4 -1.0
C 1.5 0.6 0.3
C 0.2 0.3 0.9
S 0.0 -0.2 2.6
C -0.5 -2.0 0.1
C -0.1 -3.1 -0.3
F 0.3 -4.3 -0.6
H -2.3 0.5 1.3
H -2.0 -0.7 0.2
H -0.5 0.1 -1.7
H -1.0 1.8 -1.6
H 1.7 1.0 -1.8
H 1.2 2.4 -0.9
H 2.2 1.2 1.0
H 2.0 -0.4 0.1
H -0.8 -1.2 2.3

Product (Å), -6 kcal/mol from the start
N -2.0 0.6 0.5
N -0.6 0.6 0.2
C -0.2 0.8 -1.1
C 1.3 1.3 -0.9
C 1.7 0.7 0.4
C 0.3 0.6 1.2
S 0.1 0.3 2.8
C -0.7 -2.5 0.5
C -1.0 -3.1 -0.5
F -1.3 -3.7 -1.6
H -2.0 0.7 1.5
H -2.3 -0.4 0.4
H -0.3 -0.1 -1.7
H -0.8 1.6 -1.6
H 1.9 0.9 -1.7
H 1.4 2.3 -0.9
H 2.3 1.3 1.0
H 2.1 -0.3 0.4
H -0.4 -2.0 1.4

Bond lengths, start to saddle to product (Å; atoms in order): C6-C8 1.47, 2.55, 3.32; S7-H19 1.34, 1.35, 2.74; C8-H19 2.62, 2.35, 1.07


CC(=O)CC1=NCCO1 → CC(=O)/C=C1\NCCO1 ([1,3] hydrogen shift)

Start (Å)
O -1.0 -1.1 0.3
C 0.3 -0.6 0.3
N 1.0 -0.7 1.4
C 0.1 -1.3 2.4
C -1.3 -1.4 1.7
C 0.8 0.1 -0.9
C 0.1 1.4 -1.1
C 0.4 2.1 -2.5
O -0.6 1.9 -0.3
H 0.5 -2.3 2.6
H 0.0 -0.8 3.3
H -1.7 -2.4 1.7
H -2.0 -0.7 2.0
H 1.9 0.2 -0.9
H 0.6 -0.6 -1.8
H -0.0 3.1 -2.5
H 1.5 2.1 -2.7
H -0.1 1.5 -3.3

Saddle point (Å), 62 kcal/mol above the start
O -1.2 -1.2 0.2
C -0.1 -0.7 0.0
N 0.8 -0.7 1.1
C 0.1 -1.2 2.2
C -1.3 -1.5 1.7
C 0.6 0.0 -1.1
C 0.1 1.4 -1.2
C 0.6 2.1 -2.4
O -0.5 1.9 -0.3
H 0.6 -2.1 2.6
H 0.1 -0.5 3.1
H -1.6 -2.5 1.8
H -2.1 -0.8 2.1
H 1.5 -0.1 0.3
H 0.8 -0.6 -2.0
H 0.3 3.2 -2.4
H 1.7 2.0 -2.5
H 0.2 1.7 -3.3
~~~

Task:
One line before this contains "1.2 -0.9". Quote it in full.

Answer:
C 1.2 -0.9 1.2

Posts about Recovery

Quiet Time

I love my morning quiet times. 5:00 am is my “date” with God each morning. To sit and listen, before everyone’s lights come on, horns blare, and the world starts humming and bustling.  This is indeed a cherished gift. My time with God is a “Come as you are”-type party. I can come “just as I am” authentically, and just show up.  That’s my part. Showing up. And anticipating. Some days, the reading smacks me in the face and I “get it”. It is my marching orders for the day, or something that challenges or “pings” my consciousness. Sometimes my heart is encouraged as I see the impossibility of a situation and I hear that God is even bigger than my situation. And in the quiet, I get to be quiet, and just listen. Meditate. Listen to my breathing. Close my eyes and occasionally have an intuitive thought, or a direction,... Continue Reading



A Fork in the Road

I found FA after my doctor told me I was headed for serious health problems and that I needed to lose weight. After my first month in Program, I had lunch with a dear friend, who asked me all about FA. She wanted to come with me to a meeting.     I remembered how scared I had been when I attended my first FA meeting, so I recognized the fear when I got a text from my friend the morning of the 8 a.m. meeting that read, “I cannot go.”  So I took a chance and answered, ” Have something to eat and I’ll meet you there.” To my delight, she answered back, “Okay.”     After the meeting, she told me she had only had a glass of milk before she came, and that we needed to go get something for her to eat. We went in her... Continue Reading



FA is My Home

Today is December 23.  I woke up this morning thinking about this day in many years ago, my first day in an 8-week residential treatment program for food addiction.  I was 41 years old and had been bulimic off and on for 25 years; I was underweight and unhappy.  It was 2 days before Christmas and although I did not particularly want to be there, I didn’t want to be anywhere else either.      How had I gotten there?  At the time I had my own business and had been married for the past 15 months to a man I adored.  Those were 2 of the things on the top of my list of “if only I had (fill in the blank) then I would stop this crazy eating”.  Yet there I was unable to stop on sheer will.  Thus I found myself in Florida where all the palm trees were... Continue Reading



Abstinent Anywhere, Through Anything

I love my morning bus ride to work. I get to have someone else weave through the rush hour traffic while I relax. Relaxing was something I never did before FA. I was always racing to my diet club meeting, speed walking up and down the city streets, or heading to the gym to work off the slice, or plate, or cup of whatever I had just eaten.  But today, I wasn’t doing any of that, and I hadn’t done it in the seven years since I’d found FA. Today, I was smiling at strangers, and feeling grateful for the fact that I could sit in one bus seat without spilling over into the next. In fact, I even have room to tuck my purse and my lunch bag next to me every day. Today was like most days in recovery. I had packed my lunch last night, and this... Continue Reading



Living Without You

It was the spring and I had been in Program for two weeks. Waiting for the meeting to start, I heard another newcomer share how she loved the program and how she was never hungry. “What’s she getting to eat?,” I wondered, because my hunger pangs were ever-present. “My sponsor is great! So loving and understanding,” she continued. Really? Give me a break. I felt like my sponsor was a dictator. Just that morning, she talked to me about how to do the required reading correctly. Yesterday she said I had to weigh my food precisely—4 ounces of protein, not 4.1, not 3.9, but 4.0 exactly! As I sat there, that song started in my head again. Michael Bolton’s voice singing nearly non-stop for almost a week now: “How am I supposed to live without you now that I’ve been lovin’ you so long?” His song was about unrequited love;... Continue Reading